MESA students

Maryland MESA

[calculated results, not part of this page]
/*
Computed reactions, easiest found (gas phase, electronic energies; products apart; machine-learned potential, ±0.6 kcal/mol)

product, barrier, reaction energy (kcal/mol)

**C[C@H]1N[C@H](C)[C@@](C)(F)S1**
C=C1S[C@@H](C)N[C@@H]1C.F	51.0	20.0
C=C(F)[C@@H](C)N[C@H](C)S	74.3	23.4
C=C[C@@](C)(F)S[C@@H](C)N	75.4	20.7
C=CS[C@](C)(F)[C@@H](C)N	76.6	21.0
*/
Back to the page.

About Maryland MESA

MESA - APL STEM ChallengeMaryland MESA (Math, Engineering, Science Achievement) is an exciting and engaging after-school program for students in grades 3–12 designed to spark their interest in STEM education and STEM careers.

Hosted by APL since 1976, when it was just two schools in Baltimore City, the MESA program now reaches students in eight Maryland school districts. Through project-based team competitions, students experience engineering, computer programming, physics, and many more STEM disciplines while developing strong communication and collaboration skills. MESA students are able to see the real-world applications of what they are learning in school, develop the STEM skills they will need in the future, and begin to see themselves in STEM careers.

[simulation data, not part of this page]
'''
Calculated reactions, lowest barriers found (electronic energies, gas phase; relative to separate molecules; products apart, ions in contact; machine-learned potential)

Start: C/C=C(C)/C(Cl)=C(\C)N

| product | reaction energy (kcal/mol) | barrier (kcal/mol) |
|---|---|---|
| CC1=C(Cl)[C@](C)(N)[C@H]1C | 7 ± 1 | 35 ± 1 |
| C=C(N)/C(Cl)=C(/C)CC | 4 ± 1 | 40 ± 1 |
| C=C/C(C)=C(\Cl)C(C)N | 6 ± 1 | 96 ± 1 |

Start: C=C=C(F)C/N=C/N

| product | reaction energy (kcal/mol) | barrier (kcal/mol) |
|---|---|---|
| C=C1[C@H](N)N2C[C@@]12F | 9 ± 1 | 39 ± 1 |
| C=C=C(F)CNC=N | 0 ± 1 | 49 ± 1 |
| C=NC(N)CC#CF | 24 ± 1 | 50 ± 1 |
| C=C/C(F)=C/N=C/N | -22 ± 1 | 59 ± 1 |
| C=CC1(F)CN1C=N | -3 ± 1 | 64 ± 1 |
| C=C=C=C/N=C/N.F | 13 ± 1 | 71 ± 1 |

Start: C=C/N=C(/C)Cl.C=NC(C)(C)O

| product | reaction energy (kcal/mol) | barrier (kcal/mol) |
|---|---|---|
| C=CNC(C)(Cl)OC(C)(C)N=C | -5 ± 1 | 45 ± 1 |
| C=NC(C)(C)OC(C)/N=C(/C)Cl | -16 ± 1 | 51 ± 1 |
| CC(C)=NCC(CO)/N=C(/C)Cl | -23 ± 1 | 61 ± 1 |

Start: NC(N)C(=O)C(O)Br

| product | reaction energy (kcal/mol) | barrier (kcal/mol) |
|---|---|---|
| NC([NH3+])C(=O)C=O.[Br-] | 1 ± 1 | 9 ± 1 |
| Br.NC(N)C(=O)C=O | 19 ± 1 | 37 ± 1 |
| N.N=CC(=O)C(O)Br | 16 ± 1 | 54 ± 1 |
| N[C@H]1N[C@]1(O)[C@@H](O)Br | 18 ± 1 | 64 ± 1 |

Start: [BH3-]N(C#[NH+])CCC

| product | reaction energy (kcal/mol) | barrier (kcal/mol) |
|---|---|---|
| BN(C=N)CCC | -40 ± 1 | 17 ± 1 |
| C=CC.[BH3-]N=C=[NH2+] | 17 ± 1 | 49 ± 1 |
| BN=C=N.CCC | -19 ± 1 | 66 ± 1 |
| [BH3-]/[N+](C=N)=C/CC | -4 ± 1 | 73 ± 1 |
| [BH3-]N=C=[NH+]CCC | -2 ± 1 | 73 ± 1 |
| [BH3-]N1CCCC1=[NH2+] | -37 ± 1 | 79 ± 1 |

Start: CCOC(N=N)NC

| product | reaction energy (kcal/mol) | barrier (kcal/mol) |
|---|---|---|
| CCO[CH-][NH2+]C.N#N | 11 ± 1 | 28 ± 1 |
| CCO.N#N.[CH]NC | 2 ± 1 | 43 ± 1 |
| CC=O.CN/C=N\N | 1 ± 1 | 51 ± 1 |
| C/N=C\N=N.CCO | 17 ± 1 | 60 ± 1 |
| CC.CNC=O.N#N | -63 ± 1 | 66 ± 1 |

Start: CC1(NN)OCC=CS1

| product | reaction energy (kcal/mol) | barrier (kcal/mol) |
|---|---|---|
| C/C(=N\N)OCCC=S | 5 ± 1 | 29 ± 1 |
| C/C(=N\N)S/C=C\CO | 5 ± 1 | 49 ± 1 |
| C[C@]12NN[C@H](CCO1)S2 | -12 ± 1 | 58 ± 1 |

Start: CSSN(C)O.O=c1occ(CF)o1

| product | reaction energy (kcal/mol) | barrier (kcal/mol) |
|---|---|---|
| CSSN(C)OC1(O)OC=C(CF)O1 | 1 ± 1 | 40 ± 1 |
| CSSN(C)OC1(CF)COC(=O)O1 | -24 ± 1 | 42 ± 1 |
| CSSN(C)O[C@H]1OC(=O)O[C@@H]1CF | -25 ± 1 | 53 ± 1 |

Start: N=NC1(N=C=O)CN1

| product | reaction energy (kcal/mol) | barrier (kcal/mol) |
|---|---|---|
| C=[NH+]/C(N=C=O)=N\[NH-] | 6 ± 1 | 40 ± 2 |
| O=C=NC1=NNNC1 | -11 ± 1 | 41 ± 2 |
| N=C/C(N=C=O)=N\N | -21 ± 1 | 45 ± 2 |
| C=N/C(N=C=O)=N\N | -19 ± 1 | 45 ± 1 |
| N#CO.N=NC1=NC1 | 59 ± 1 | 59 ± 1 |

Start: C=C=C(F)PC(C)(C)N

| product | reaction energy (kcal/mol) | barrier (kcal/mol) |
|---|---|---|
| C=CC(F)=P.CC(C)=N | -1 ± 1 | 36 ± 1 |
| C=[C-]/C(F)=P/C(C)(C)[NH3+] | 28 ± 1 | 39 ± 1 |
| C=C/C(F)=P/C(C)(C)N | -18 ± 1 | 42 ± 1 |
| C=C(C)N.C=CC(F)=P | 2 ± 1 | 46 ± 1 |
| C=C=C=PC(C)(C)N.F | 8 ± 1 | 58 ± 1 |

Start: S=C=C1C2CN12

| product | reaction energy (kcal/mol) | barrier (kcal/mol) |
|---|---|---|
| C=CN=C=C=S | -27 ± 2 | 22 ± 2 |
| C=NC=C=C=S | -32 ± 1 | 23 ± 2 |
| [S+]#CC1=CC[N-]1 | 16 ± 2 | 31 ± 2 |
| S=C=CC1=NC1 | -29 ± 1 | 45 ± 1 |

Start: C=NCNN=S.CN1CC=C1N

| product | reaction energy (kcal/mol) | barrier (kcal/mol) |
|---|---|---|
| C=NC/N=N/S[C@H]1CN(C)[C@@H]1N | -24 ± 1 | 25 ± 2 |
| CN1C=CC1(N)CNCNN=S | -21 ± 1 | 43 ± 1 |
| CN1C=CC1(N)N(C)CNN=S | -17 ± 1 | 49 ± 1 |

* * *
'''
-- end --

Maryland MESA is administered by APL and joins ten other MESA USA programs in serving over 49,000 students annually.

Seven Components of MESA Model

Although developing projects for the competition is one of the components, Maryland MESA is more than just a competition. Through participation in MESA, students have the opportunity to develop leadership skills, boost their achievement, and gain greater confidence in their ability to succeed academically and professionally. A fully developed MESA club provides a deep, holistic experience for students and it is a thriving beehive of STEM-related activities and experiences.

The Maryland MESA model comprises the following seven components:

Next comes a table of results. The article continues afterwards.
~~~
Computed reactions, easiest found (gas phase, electronic energies; products apart; ±0.03 eV)

product, barrier, reaction energy (eV)

**C=C[C@](C)(N=O)[C@H](C)OC**
C=CC(=C)C(C)OC.N=O	2.05	1.12
C#C.COC(C)/C(C)=N\O	2.65	0.91  (loss of acetylene)
C=CC(C)(C=C)N=O.CO	3.03	0.90  (loss of methanol)
C[C@@H]1CO[C@@H](C)[C@@]1(C)N=O	3.98	-0.92
CO[C@H]1CCC[C@]1(C)N=O	4.58	-0.76

-----

Loss of ethane: 12 computed examples (gas phase, electronic energies; closed-shell steps only; machine-learned potential, ±0.6 kcal/mol)

barrier in kcal/mol
CCP(CC)/C(O)=C\N → CC.CC/P=C(\O)C=N: 66.9
CC[C@H](S)[C@@](C)(S)CC → CC.CCC(S)C(C)=S: 73.3
CC[C@](S)(CON)[C@@H](C)S → CC.CC(S)C(=S)CON: 77.8
CCC(S)C(Cl)=C(C)C → CC.CC(C)=C(Cl)C=S: 80.7
CC[C@](S)(CON)[C@@H](C)S → CC.C[C@H]1S[C@]1(S)CON: 84.8
CCC(O)(F)CC → CC.CCC(=O)F: 85.9
C=C(CCC)C(O)(CC)CO → C=C(CCC)C(=O)CO.CC: 86.4
CC/C(N)=N\C(=N)N(C)C → CC.CN(C)C(=N)N=C=N: 97.3
CC[C@](N)(CBr)[Si@](C)(O)C[SiH3] → CC.C[Si](O)(C[SiH3])C(=N)CBr: 101.8
BOCC(C)(N)CC → BOCC(C)=N.CC: 102.7
C=CCC(C)(CC)NN → C=CC/C(C)=N/N.CC: 103.3
CCC(C=N)NCC(F)=S → CC.N=C/C=N\CC(F)=S: 108.5

-----

[1,3] hydrogen shift, calculated (gas phase, electronic energies; closed-shell steps only; ±3 kJ/mol)

barrier, reaction energy in kJ/mol
BC(C)(C)C(C)O | [BH3-]C(C)(C)C(C)=[OH+] | 59 | 42
CCN(C)C(N)=C(C)C | CCN(C)C(=N)C(C)C | 226 | -47
O=[N+]([O-])C[N+](=O)[O-] | O=[N+](O)C=[N+]([O-])[O-] | 243 | 38
CC(C)C1CCOC(=S)C1=S | CC(C)C1=C(S)C(=S)OCC1 | 245 | -23
CC/N=C/CCC(C)Cl | CCN/C=C/CC(C)Cl | 284 | 14
COCC(N)(N)CF | CO[CH-]C(N)([NH3+])CF | 304 | 281
~~~

  1. Club Meetings
  2. Computer Programming Instruction
  3. Communications Skills Development
  4. Academic Enrichment and Mentoring
  5. Career Exploration
  6. Field Trips
  7. MESA Challenges and Competitions

The seven components of the Maryland MESA program provide an avenue for students to:

  • develop interest in and explore STEM-related careers
  • build content knowledge and skills
  • increase STEM literacy
  • develop and practice soft skills necessary for success in college and the workforce (e.g., project planning, oral communication, writing, collaboration with others)
  • cultivate the passion and build the perseverance needed to complete a STEM degree and enter a STEM career


Interested in MESA? A list of participating schools can be found here. If you don’t see your child’s school on the list, contact the school to see if they are interested in joining the Maryland MESA network.

The first step to becoming a MESA school is to find a teacher willing to sponsor the club. After a teacher is selected, the teacher should contact us to ask any additional questions and receive the required paperwork to join. MESA is currently a school-based program and requires a teacher sponsor. MESA is currently only available in public schools and public charter schools.